Quito – return from Galápagos I am now back in Quito after a short but eventful trip to the Galápagos Islands – a trip that started extreme inauspiciously, and ended up being even shorter than expected. On Wednesday morning I was at Quito airport punctually at 07.15 AM, to check in for my 09.15 flight, with LAN, the Ecuadorian branch of Chile’s national airline. As Wednesday was the first of a series of national holidays, the check-in area was ABSOLUTELY heaving with people. Having with some difficulty established which was the LAN check-in desk, I then had to go to another desk to pay my Galápagos tax, before returning to join the VAST queue of people waiting to check in. To cut a VERY long story relatively short, the queue advanced at a snail’s pace, and I did not reach the desk until 08.55….only to be informed that I should have gone to another Galápagos desk to have my hand baggage inspected. By this time in a considerable panic, I rushed to that office, got the bag inspected, returned to the check-in desk, barged my way to the front, dropped off my rucksack, raced to security….only to find that the check-in lady had failed to give me my boarding pass!!! After retrieving this, I finally reached the departure lounge at around 09.05….only to be informed that the flight had closed. I was not alone – finally there were eleven people who were not allowed to enter the plane, although all of our luggage had indeed made it to the aircraft!! A near riot ensued, but the LAN lady refused to budge, even though the plane was still standing just beyond the gate. A period of utter chaos then followed, with nobody having any idea of what to do, least of all the LAN staff, most of whom disappeared. Finally, after much confusion, and me actually raising my voice (a rare event), one of ladies deigned to provide me with a voucher…but it was not a voucher for a hotel, it was a voucher for LUNCH! I could not have cared less about lunch, and an overnight stay was also not really necessary as I was staying with friends. In the end, two Germans, three French and myself managed to obtain vouchers for a hotel, and we were told to return to the airport the following day at the same time. This we did, and after a somewhat less chaotic check-in, we were finally in the air by 09.30 the following morning, having lost a full day thanks to the extraordinary incompetence and disorganisation of the LAN staff, as well as the considerable cost of the lost night in a hotel in Galápagos, which I had pre-paid. I shall be making a claim for full compensation from the airline.
Quito from the plane, when we finally took off, 24 hours behind schedule
The flight, first to Guayaquil, and then 1000 km out into the Pacific Ocean, to the small island of Baltra, went smoothly, and the first views of these “Islas Encantadas” were spectacular. However, our enchantment was short-lived, as we had to do battle with the LAN ground staff in Baltra in order to reclaim our lost bags. We approached the LAN desk, where a local guide was waiting to meet the three French tourists, and she informed us that she had SEEN eleven bags being placed behind the LAN desk the previous evening. Encouraged by this news, we approached the desk, but were informed that we would have to wait until the outgoing flight had left. This took around one hour, and finally the LAN lady informed, with a deadpan expression on her face: “Aqui solo hay tres maletas”…. “There are only three bags here”. The French tourists’ guide insisted that she had seen eleven the previous evening, and finally, begrudgingly, the LAN agent went into the back room and reappeared with the missing bags. All I can say after this performance is, DO NOT FLY WITH LAN, at least during a national holiday week. The only positive aspect of this time in the airport of Baltra was the fact that my first ever Darwin’s Finches, the very birds that caused Darwin to reach his evolutionary conclusions, were hopping around our feet INSIDE the terminal building, showing that these birds are still adapting to modern life, proving the theory that adaptability leads to survival. Baltra is a small, flattish, deserty island off the North coast of the much larger Santa Cruz island, from which it is separated by a narrow channel, across which tourists have to be transported in small ferries. From here, taxis, pickups and buses take tourists and locals on the 45 km journey across the island, to the main port, Puerto Ayora. Here, I checked into my hotel, the Casa Natura, and immediately set off to explore this attractive harbour town. My first stop was a restaurant right opposite the fish stall, where Yellow-fin Tuna were being dismembered, much to the delight of some totally unafraid Sea-lions, Brown Pelicans, Lava Gulls (a Galápagos endemic species) and Frigatebirds. Here my table was visited by more Darwin’s Finches and a Yellow Warbler – many birds have evolved to have no fear of man in Galápagos, and this is still the case today.
The fish market in Puerto Ayora
After I had satisfied my hunger (LAN had generously provided one sweet on the flight from Quito to Guayaquil and a packet of Chocolate Chip Cookies and a sachet of fried bananas between Guayaquil and Baltra), I headed out of town on a walk to Tortuga Bay, a beautiful white beach. The route passed through some native Galápagos dry forest vegetation, with cacti and other extraordinary plants, with Galápagos Mockingbirds singing from the tops of the Opuntia trees and pecking around on the ground along the trail.
That evening I had been very kindly invited to join Paul and Ulli, my two German fellow travellers-in-distress (i.e. without bags), who were staying with Matthias and Cristina, a German-Brazilian couple who have been working in Galápagos for some time. They had organised a barbecue in their garden, and we were royally entertained and fed by Cristina…many thanks to her! Here I also met an Ecuadorian student who is about to go to do his Master’s degree at Wageningen University, in the Netherlands, where I also teach!!! I may even meet him in a course! The following morning I was not up as early as I should have been, the two previous mornings’ early starts having well and truly caught up with me. However, after breakfast I headed straight to the Charles Darwin Research Centre, which among other tasks, operates a semi-free-range nursery for giant tortoises that have, for various reasons, ended up there. Here I latched onto a group of Ecuadorians who were having a guided tour, and I discreetly listened to their guide explaining the various features of this excellent facility. I wondered at the story of Lonesome George, the last known survivor of the Pinta island subspecies of Giant Tortoise, who is now over 100 years old, but has failed to produce any offspring with the females of other similar island subspecies with whom he is penned.
Lonesome George, perhaps on the lookout for a female
Self in front of a bust of Darwin
____________
Isomers, calculated energies in kcal/mol (electronic energies, gas phase; best shapes found; from a machine-learned potential)

| isomer | energy |
|---|---|
| C=C(F)/C=C1\CSN1 | 0.0 |
| C=C(F)C#CCSN | 10.4 ± 0.6 |
| FC1=C=CCSNC1 | 12.9 ± 0.6 |
| CC(F)=C=C=CSN | 14.9 ± 0.6 |

---

| isomer | energy |
|---|---|
| BrC1=CC=NCN1 | 0.0 |
| BrC12C=CN1CN2 | 48.3 ± 0.5 |
| C=[NH+]C1(Br)C=C[N-]1 | 76.2 ± 0.5 |

---

| isomer | energy |
|---|---|
| CCC1=NCCC1C | 0.0 |
| C/C=C1/NCCC1C | 8.5 ± 0.6 |
| C=NC(CC)=C(C)C | 23.3 ± 0.6 |
| CC=C=NCCCC | 30.0 ± 0.6 |
| CC[C@@H]1N2CC[C@@]12C | 39.3 ± 0.6 |
| CCC1=[NH+][CH-]CC1C | 40.5 ± 0.6 |

---

| isomer | energy |
|---|---|
| CCNCOC1=CCC=C1 | 0.0 |
| C#C[C@@H]1OCN(CC)[C@H]1C | 26.3 ± 0.7 |
| C#CC(C=C)OCNCC | 41.9 ± 0.7 |

---

| isomer | energy |
|---|---|
| C[C@@H]1[C@H](N)OCC[C@@]1(O)N=O | 0.0 |
| CCC(O)(CCOC=N)N=O | 10.0 ± 0.8 |
| CCO[C@@H](N)[C@@H](C)C(=O)N=O | 15.7 ± 2.1 |
| C[C@H](C=N)[C@@](O)(CCO)N=O | 16.7 ± 0.8 |
| C=C[C@@](O)(N=O)[C@H](C)[C@H](N)O | 17.2 ± 0.8 |

---

| isomer | energy |
|---|---|
| CC(F)(S)NO | 0.0 |
| CC(O)(S)NF | 12.8 ± 0.4 |
| CC(F)([S-])[NH2+]O | 15.3 ± 0.4 |
____________
Following this highly interesting visit, I headed back to the hotel to grab my bags, and then continued down to the port to catch the fast boat for the two-hour crossing to the island of Isabela. Observing seabirds from this boat was near impossible as it raced across the ocean, crashing onto each wave in a jaw-breaking way, as well as having dark blue plastic windows through which it was almost impossible to see. I did manage to see several Audubon’s Shearwaters, lots of unidentified Storm Petrels, two flocks of Red-necked Phalaropes, as well as several Masked Boobies. Finally, we arrived at Puerto Villamil, a small settlement on the south cost of this, the largest island, and I checked into my beachfront hotel, the Albemarle (the old English name for the island of Isabela). I was amused to find that one of my neighbouring rooms was called James, and the other Champion, both old English names of other islands.
After a quick wash and brush up, I walked out along the beautiful white sandy beach to the west, seeing various birds including Brown Noddy, Royal Tern, Whimbrel, Sanderling, etc. I shortly reached a wonderful area of mangroves and lagoons just behind the beach…this is the habitat of the highly endangered Mangrove Finch, of which only around 110 still exist, but I was sadly unlucky with this species. Black-necked Stilts and Moorhens were pecking about on the edge of the pools, and a posse of about seven White-cheeked Pintails were dabbling in the shallows.
Looking back after entering the mangroves
The following morning was a real highlight. I had booked a boat tour out to the reefs in front of the harbour of Villamil, and before even leaving the jetty, a Galápagos Penguin had appeared, “flying” through the clear blue waters directly below. The short journey across the lagoon produced two more penguins, and a Blue-footed Booby posing on the rocks – I had seen several of these before, but only in flight.
We soon disembarked and began a short hike across the lava flows, where numerous Marine Iguanas were basking in the morning sunshine. It was not long before we came to a deep cleft in the lava, forming a narrow channel, and here we were treated to amazing views of large numbers of White-tipped Sharks, which we were assured only feed by night and do not attack humans (important information as we were about to go snorkelling!). Here there was also a small group of rays, which glided gracefully by below us, almost looking like birds soaring through the water. A Lava Heron was pecking along the shore, aiming at the numerous crabs with its sharp beak, but without success.
Three rays passing gracefully by
A few of the White-tipped Sharks in the channel
After this land-based experience, it was time to re-board the boat for the very short journey out into the middle of the lagoon, where I had my first ever taste of snorkelling. As usual, my non-sporty character showed through, and to be honest I spent more time trying to prevent water flowing into the goggles and clogging up the snorkel than I did admiring the marine life, but I have no doubt that after some practice, this could be a wonderful new window on the underwater world! Finally we returned to Villamil, and after a quick lunch, it was time for me to try another almost new experience: mountain biking! I set off along the same route I had taken out to the west of the village, just behind the beach, and passed the lagoons again (still no Mangrove Finches), eventually leaving the mangroves behind and climbing (slightly) into a desert landscape of cacti and other vegetation that has adapted to these conditions. Two Giant Tortoises were to be seen by the side of the road, one eating the very dead remains of an iguana, and Galapagos Mockingbirds, several types of Darwin’s Finches and a Striated Heron in a pool all put in an appearance. I enjoyed the mountain biking (although the chain fell off at one point), and I felt that the position was too low – perhaps that is normal for this type of bike.
Future mountain biking Champion?!
The following morning Ecuadorian travel chaos reigned again! Several passengers for the boat back to Puerto Ayora, including myself, all of whom had tickets which they had paid for in advance, were informed that they were not on the list of passengers to be embarked. This was something of a disaster as we were under heavy time pressure, with first the two-hour crossing to Puerto Ayora, then a taxi journey across Santa Cruz, then the short ferry hop to Baltra, followed finally by the bus journey to the airport, all of which had to be achieved in time for the LAN flight, which was due to leave at 12.15 PM! To cut another very long and complicated story short, we were finally allowed to board the boat, and after that everything ran relatively smoothly, although LAN’s organisation in the airport again left something to be desired. The flights first back to Guayaquil and then to Quito ran on time, and I was even delighted to find my bag coming through on the baggage belt, a considerable relief! All in all, this trip to Galápagos was a wonderful experience, but far too short, and I see it purely as a taster for a longer, more comprehensive visit in the future. These really are “enchanted islands”, and I trust that the Ecuadorian authorities will continue to do their very best to preserve them as best they possibly can….something that I feel they are indeed doing at the moment.